Tuesday, May 17, 2011

Next comes simulation data. The piece continues afterwards.
+++
Loss of hydrogen sulfide, calculated barrier and reaction energy (gas phase, electronic energies; products apart; closed-shell steps only; from a machine-learned potential)

barrier, reaction energy in kcal/mol
OC(S)OCF>>O=COCF.S  39.9 ± 0.4  -0.7 ± 0.4
C=CC(C)(S)N(C)C>>C=C=C(C)N(C)C.S  42.4 ± 0.6  +29.3 ± 0.6
CS[C@@](O)(S)[C@H](N)O>>CSC(=O)C(N)O.S  42.8 ± 0.6  +2.5 ± 0.6
CN=C=C[Si@@H](C)[C@@H](Br)[C@@H](O)S>>CN=C=C[Si@@H](C)[C@@H](Br)C=O.S  50.0 ± 0.8  +12.7 ± 0.8
CN/C=C/C(C)(S)CBr>>C=C(/C=C/NC)CBr.S  50.1 ± 0.6  +16.8 ± 0.6
CCC(N)(S)NCN>>CC/C(N)=N\CN.S  54.7 ± 0.6  +6.8 ± 0.6
COC(S)CC#CN=O>>CO/C=C/C#CN=O.S  55.9 ± 0.7  +13.7 ± 0.6
C=C1[C@@H](S)CC[C@]1(C)CC>>C=C1C=CCC1(C)CC.S  61.9 ± 2.1  +15.0 ± 0.7
CCC1=C(C)OC(=O)C(S)C1>>CCc1ccc(=O)oc1C.S  68.3 ± 2.1  +7.4 ± 0.8
C=C(CCS)[SiH2]N>>C=CC(=C)[SiH2]N.S  71.7 ± 0.5  +18.4 ± 0.5
C=C(C)C(CN)SS>>C=C(C)C(=S)CN.S  75.1 ± 2.1  +20.7 ± 0.6
C=C(S)C(=O)C(C)C>>C#CC(=O)C(C)C.S  89.0 ± 2.1  +39.1 ± 0.6


Isomers by computed energy, eV (gas phase, no zero-point energy; best shapes found; machine-learned potential)

C=NC(=C)OC(=O)Cl < O=C(Cl)OCC1=NC1 < O=C(Cl)OC12CN1C2 < C=C1CN1OC(=O)Cl
0.00, 0.78 ± 0.02, 1.25 ± 0.02, 2.33 ± 0.02

OBC1(Cl)CCN=N1 < OB[N+]1=C(Cl)CC[N-]1 < OB1N2NCCC12Cl
0.00, 0.26 ± 0.02, 0.75 ± 0.02

C=C(/C=C/CC)/C=C/NC < C=C(/C=C/NC)C/C=C/C < C/C=C/CC1=CC(NC)C1
0.00, 0.04 ± 0.03, 0.67 ± 0.03

N=C1C=[S+]C(=O)/C1=C/[S-] < N=C(C=S)C(=C=O)C=S < O=C=C1C2=CSC1SN2 < O=C1C2=C3NS[C@@H]2S[C@@H]13
0.00, 0.15 ± 0.03, 2.29 ± 0.03, 2.87 ± 0.04

C=C=S < C#CS < C1=CS1
0.00, 0.68 ± 0.01, 1.41 ± 0.01

CCC(=N)OCC(C)=O < C/C=C1\NC(C)(O)CO1 < CC=C=NC(C)(O)CO
0.00, 0.28 ± 0.03, 1.08 ± 0.03

C=C=CCl < C#CCCl < ClC1=CC1
0.00, 0.04 ± 0.01, 0.87 ± 0.01

CCC[C@@H](C)[C@@]1(CS)NO1 < CCCC(C)/C(=C/S)ON < CCC[C@@H](C)[C@H](C=S)ON
0.00, 0.15 ± 0.03, 0.20 ± 0.03

C[C@@]1(N)OCO[C@@H]1N < CC(=N)C(N)OCO < CC(N)(C=N)OCO < C[C-]([NH3+])OCOC=N
0.00, 0.44 ± 0.02, 0.47 ± 0.03, 3.01 ± 0.02

Fc1cnc2nsoc1-2 < O=C1N=CC(F)=C1N=S < O=C1N2C=C(F)C12N=S
0.00, 0.66 ± 0.09, 3.03 ± 0.09


Calculated reactions, lowest barriers found (gas phase, no zero-point energy; relative to separate molecules; products apart, ions in contact; from a machine-learned potential)

COC(S)CC#CN=O
1. CO[C@@H]1C[C@@H](C#[N+][O-])S1; ΔE -1.35 ± 0.03 eV   activation energy 1.57 ± 0.09 eV
2. CO[C@@H]1C[C@H](C#[N+][O-])S1; ΔE -1.36 ± 0.03 eV   activation energy 1.61 ± 0.09 eV
3. C=C=CN=O.COC=S; ΔE 0.03 ± 0.03 eV   activation energy 1.72 ± 0.03 eV
4. CO.O=NC#CCC=S; ΔE 0.87 ± 0.03 eV   activation energy 1.79 ± 0.03 eV
5. CO/C=C/C#CN=O.S; ΔE 0.60 ± 0.03 eV   activation energy 2.42 ± 0.03 eV

C#COCSN.CNS
1. C=C=[O+]CSN.CN[S-]; ΔE 0.80 ± 0.09 eV   activation energy 1.13 ± 0.03 eV

C/C=C1/CCSCC1=S
1. C=CC1=C(S)CSCC1; ΔE 0.07 ± 0.03 eV   activation energy 1.18 ± 0.03 eV
2. C=C(S)/C(=C\C)CC=S; ΔE 0.96 ± 0.03 eV   activation energy 2.28 ± 0.03 eV
3. C=C[C@@]12CCSC[C@@H]1S2; ΔE 0.17 ± 0.03 eV   activation energy 2.55 ± 0.09 eV
4. C1CC2=C(CS1)SCC2; ΔE -0.74 ± 0.03 eV   activation energy 2.62 ± 0.03 eV
5. CCC1=C([S-])C=[S+]CC1; ΔE 1.01 ± 0.09 eV   activation energy 3.18 ± 0.03 eV
+++

When God is our Edward.....

Our soul aches for a BELOVED. Where does this longing come from and how do we fill it? We see this longing in all the movies and books we are drawn to. As girls, we want to be known and cherished. We are Bella and are searching for our Edward or Edward looking for Bella. We either run away from the reality or we find it in all the wrong places. Instead of fighting this deep longing of melding with another, embrace it. The fact remains that God created us to be most intimate with Him first. When God is our Edward, all else falls into place.

Here are Bella's reasons for loving Edward.

***Edward answers Bella's basic question- Do you see me and find me desirable? Bella answers Edwards's basic question- Am I your hero?

When God is our Edward, our basic question is answered for eternity.

God is a perfect dichotomy of masculinity and femininity. To approach God, our stanch should be: You are my hero and I see You. I want to be in Your presence and I love You. We do this not because God needs this from us, but because this is the way to love one another. He is teaching us how to love. To love, purely for love's sake is the greatest gift we can give.

God gives this love back to us. He sees and cherishes us. We are His heroes as we show the world His love through our compassion for others.

***Edward is drawn to her essence, first to kill her and then to love her. He knows that she is different from other humans and her scent draws him to her. He loves her regardless of whether she loves him back or does anything for him.

When God is our Edward, He understands our uniqueness.

We want to be loved on a soul level. We call this connection soul mating, but this word doesn't come close to describing our tie to God. Only God can do this well and forever. God created perfect love. In perfect love, both partners are loved for who they are not by actions or words. It is such freedom when we can be loved without doing anything. We can bask in His love; let it flow all over us without being good, useful or helpful. God wants us to love Him in the same way. He says to Know Him. In the book of Job, He says it is better for us to know Him than to have our questions answered. God wants us to love Him beyond what He can do for us or how He loves us. He wants us to desire Him beyond our circumstances. He wants us to know Him and love Him. Not because He needs this from us, but because this is the way to perfect love. The beauty of this love fills us so full that we can't help, but overflow and pass it on to others.

***Bella loves that Edward is "dangerous" yet she is not afraid because she trusts him not to hurt her. If Edward is "human/vampire" that would be foolish since love changes. He may not always love her and could indeed hurt her deeply.

When God is our Edward, we do not have to fear the future.

God is mysterious, awe inviting, an unknown. We are attracted to this raw power. God can strike us dead. He has the strength, immense strength to eradicate the world. Along with this incredible power, He can care for us in such gentle ways. This is the juxtaposition ~ the wild strength against the gentle knowing of every hair on our head; the loving us despite ourselves; the incredible compassion that touches our very soul. It is this contrast that speaks to us. We are so loved that He would lay aside His destruction and strength to care for us in our human form. God is incomprehensible. AND He loves us completely.

***Bella wants to be seen. Since Edward can't read her mind so he asks questions. Never judging, always listening. She feels "known" and cherished and she can trust. And she asks him questions so she will "know" him.

When God is our Edward, we are known and loved.

God "knows" us and this can be frightening. This "knowing" is too deep and scary for us since we realize that we aren't always good. Our hearts are messy. We want the "knowing" to be decided by us. How much can we disclose and our beloved still loves us? The GREAT news is that God sees it ALL and still loves us. God's perfect love is not tied to actions, but to whom we were created to be in Him. He sees what He has created and says that it is good. He created our inner self to bond with him and this bond cannot be broken. It can be ignored, mistreated, and left, but it is still there. In the book of Job, Job says that there is no place we can go that God is not present. This truth is scary and wonderful at the same time. We can't run away from Him and His "knowing" us. Because God is involved with us more deeply than any human and continues to love us and want our best, we can trust Him with our life. This trust is so encompassing since the foundation was laid before the beginning of time. Trust allows our life to flow along God's path for us. Could there be anything better than knowing that God's plan is for our best?

Rarely do we come before God and ask Him questions about Himself. Not the why questions, but the who are you questions. Show me yourself questions. Not how it relates to us, but truly to see glimpses of His essence. Asking shows that it is our main desire to see our beau. How can He be our beloved if we haven't taken the time to be close to Him? This knowing communicates the depth of intimacy that leads to our soul.

***Bella wants to surrender her life to Edward. She is willing to give up everything for him.

When God is our Edward, we can surrender perfectly.

Deep in our soul, we want to surrender. Surrender our will to our beloved. We were created for this, but we fear it. We want our own way at the same time we want to surrender. When we surrender to a human, we risk pain. We will be disappointed. We want to be so in love that we would sacrifice/do anything for our beloved. When we realize that we will only experience pain in the long run as we give up so much of ourselves for another, we try to fight this desire. We try to rise above it. This doesn't work because we were created with this desire- to surrender our will and desires for another. Since it is almost impossible to surrender completely when we want our way so much of the time, we stay away from surrendering to God. "He wants too much of us. It terrifies us." Instead we go for a human who is easier to manipulate to get our way. This begins the break up of our relationships and us. God knows we can't truly have it both ways and He wants all of us for our own good. The beautiful part is that as we surrender more and more of ourselves, we have the ability to be fully with others in relationships. That is the irony of our running away. What we fear will really lead us to the place we want to go.

***Bella tells Jacob "I love you, but don't make me choose between you and He. He will win. It has always been Edward." Edward realizes that she loves him first and foremost. He is willing to "share" Bella.

When God is our Edward, we choose Him 1st and always.

God is a jealous God. He wants to be our first choice. When we love God with our whole heart, the people who love us won't make us choose. They know where our priorities are and they respect us. If someone draws a line and forces us to choose, then they are not good for us. We have to constantly say, "It has always been Him. He will always win". In putting Him first, we are passionate about our desire to be with Him, spend time with Him and share our life with Him. We want to embody His character. We want to be a chip off the old block.

The beauty of this truth is that when we love God best, God is willing to share us with the world. He encourages us to form deep relationships with others to enhance our life and promote His kingdom.

***Bella knows that Edward is always watching out for her. He never sleeps and loves to watch her while she sleeps. She feels safe under his watch.

When God is our Edward, we are watched over and protected during our sleep.

Whether we sleep alone or with another, it is comforting to know that our beloved is keeping watch over us as we close our eyes. Sleeping makes us vulnerable. We are unconscious and unable to defend ourselves. Knowing that God is taking 1st watch, we can sleep in peace. We can feel safe, loved and protected. God wants us to sleep well and wake up refreshed. He desires us to be the best we can be and adequate sleep is necessary.

***Edward holds back on sexual intimacy until the timing is right. He realizes that he is so powerful that the act could destroy Bella.

When God is our Edward, our virtue is protected.

God gives us this incredibly powerful connection, which can bring life or slowly destroy life. It is a choice we need to choose wisely and God asks us to choose His way.

Edward's brutal strength puts Bella at risk. Her bruises would be on the outside, maybe even some broken bones. The bruises for a normal human who uses this intimacy outside of marriage are not visible for they include a broken heart. The brokenness is experienced on the inside and can stay with us forever. Unfortunately, our society has convinced us that the potential for wounding is no longer there. Sex should be experienced when we feel like it. This is false and harmful to all of us. Respect, love, compassion, being seen and known should all come first. A commitment should be expressed in front of God and others. Sex is the gift God gives us on our wedding night to share with each other. This intimacy on our wedding night completes our lifetime commitment and cannot be broken.

God asks us to wait for multiple reasons. Delayed gratification is essential to knowing our heart and the heart of our loved one. It shows self-control. It shows that the relationship is worth the wait. Waiting increases our self-esteem, self- worth, self-determination and self-love. It says to all, "I am valuable and only want to share this deep intimate part of myself in the right order, the right timing, and with the right person." God will honor this.

God does find us where ever we are- broken from multiple relationships or before we even start to date. He calls us to a life of celibacy before marriage. He forgives us of our sins and asks us to follow Him. We need to let go of any shame and allow Jesus to wash us clean. Only then can we follow Him to a life worth living.

***Edward leaves Bella as a way to keep her safe. After he returns, she realizes that though she may love others, Edward is whom she can't live without.

When God is our Edward, we learn that we can't live without Him.

Sometimes God gives us a dark night of the soul, when He takes His presence away from us for a little while. Like a parent who watches her kindergartner interact at school. Did my child get the lessons I taught him? What lessons do I need to repeat? God asks the same questions as He watches us live without His presence. Are we still living His plan or have we deviated from His path? Are we growing spiritually or have we shut down?

This process can be extremely painful, but can be absolutely necessary as we grow in our spiritual walk. As with Bella who physically ached for many months at the absence of Edward, we too can feel God's absence and profoundly morn the loss. It can feel like a black hole that will never be filled again. When God shows Himself to us again, we realize that we don't ever want to be without Him. We will do whatever it takes to have our beloved nearby. Our soul is connected to His and we can't survive without Him. In this way, we decide to always choose Him if we must make a choice.

We don't understand these truths while we are going through His absence. Trust is essential to getting through it. When King David felt God's absence, he reminded himself of all the times God was faithful. He then trusted God to know what He was doing. He learned that God is always with us even when we can't feel Him. God makes Himself quiet for His purposes. During those times, we need to give God the benefit of the doubt for we know it is for our best. All we have to do is to review all the times God did show up in our life. We can then give Him thanks and praise and wait for Him to make Himself present again.

***Edward sacrifices his desires when he refuses to make Bella like him. It would be easier for him if she is like him, but he doesn't want to act selfishly. In the end, he does change her, but after much soul searching and life threatening situation.

Bella sacrifices her life and all she has ever known to be with Edward. Edward is thrilled when Bella embraces her new life and thrives.

When God is our Edward, Jesus' sacrifice allows us access to our Father.

Jesus gave the ultimate sacrifice when He died on the cross for us. Our sins were prohibiting us from a relationship with God. God so loved the world that He gave His only son so that we might have life with Him. God showed us what true sacrifice looks like. Jesus died with no strings attached. He wanted us to know He loves us that much. We can choose Him or not, but He will never force us to follow Him. He gives us the freedom to choose. He wants us to come willingly, not out of duty or because we have to.

When we accept Jesus' sacrifice, we want to sacrifice ourselves for others. We want to pass on the peace that God brings us when we are in communion with Him. No greater love than to lay down our life for our brother. The sacrifice Jesus model is a gift we can never repay, but the wonderful part of this story is that repayment is not necessary. He wants us to pay it forward. Pass it on. Shout His glory from the mountaintops. God is thrilled when we are happy in our new life. He has huge plans for us and he wants us to be passionate about life with Him. We are so thankful that we can't help ourselves in wanting to share this with the world. God is good and His love endures forever.

***Bella becomes a new creature after she becomes like Edward for eternity. After her transformation she says, "To the very core of my body, I hadn't imagined that I could love him more than I had."

(a table of results from elsewhere)
~~~
Lowest calculated barriers found (gas phase, no zero-point energy; reactants and products apart; closed-shell steps only)

**C[C@]1(N)OCO[C@H]1N**

| product | barrier (kcal/mol) | reaction energy (kcal/mol) | kind |
|---|---|---|---|
| CC(=N)C(N)OCO | 48.5 ± 0.6 | 10.1 ± 0.6 |  |
| CC(N)(C=N)OCO | 57.4 ± 0.6 | 10.9 ± 0.6 |  |
| C[C-]([NH3+])OCOC=N | 73.8 ± 0.6 | 69.4 ± 0.6 |  |
| C.N=C1OCOC1N | 92.5 ± 2.1 | 14.3 ± 0.6 | loss of methane |

**C/C=C1\C(=C/O)NCC1C**

| product | barrier (kcal/mol) | reaction energy (kcal/mol) | kind |
|---|---|---|---|
| C=CC1=C(CO)NCC1C | 38.0 ± 0.7 | -3.8 ± 0.7 | [1,5] hydrogen shift |
| C/C=C1/[C@H](C)CN[C@@]12CO2 | 62.7 ± 0.8 | 10.5 ± 0.7 |  |
| C/C=C1\C(=C/O)[NH2+]C[C-]1C | 78.1 ± 0.7 | 66.8 ± 0.7 | hydrogen shift |

**CC1CC(F)=C/C1=N\O**

| product | barrier (kcal/mol) | reaction energy (kcal/mol) | kind |
|---|---|---|---|
| CC1CC(F)=C/C1=[NH+]\[O-] | 56.6 ± 0.6 | 12.9 ± 0.6 | [1,2] hydrogen shift |
| C[C@H]1CC(F)=C[C@@H]1N=O | 84.9 ± 0.7 | 21.6 ± 0.6 | [1,3] hydrogen shift |
| CC1C=C(F)C=C1NO | 89.5 ± 0.7 | 16.1 ± 0.6 | [1,5] hydrogen shift |
| CC1C=C=C/C1=N\O.F | 112.0 ± 0.6 | 76.4 ± 2.1 | loss of hydrogen fluoride |

**C=CCC(=C)CNC**

| product | barrier (kcal/mol) | reaction energy (kcal/mol) | kind |
|---|---|---|---|
| C=C1CC(C)N(C)C1 | 52.5 ± 0.6 | -16.9 ± 0.6 |  |
| C=CCC(=C)C.C=N | 56.7 ± 0.6 | 14.1 ± 0.6 |  |
| CNC=C1CCCC1 | 61.3 ± 2.1 | -20.7 ± 0.6 |  |
| CNC[C@]12CC[C@H]1C2 | 67.0 ± 2.1 | 10.4 ± 0.6 |  |
| CNCC1C=CCC1 | 68.4 ± 2.1 | -16.7 ± 0.6 |  |
| C#CCNC.C=CC | 71.3 ± 0.6 | 36.5 ± 0.6 | loss of propene |
| C#C.C=C(C)CNC | 71.5 ± 0.6 | 37.2 ± 0.6 | loss of acetylene |

**C/C=C(/O)CON**

| product | barrier (kcal/mol) | reaction energy (kcal/mol) | kind |
|---|---|---|---|
| C=C(O)CC.N=O | 46.3 ± 0.6 | 21.2 ± 0.5 |  |

**C[C@]12C[C@H]1C(C#N)=N2**

| product | barrier (kcal/mol) | reaction energy (kcal/mol) | kind |
|---|---|---|---|
| CC1=NC(C#N)=CC1 | 25.7 ± 0.6 | -48.3 ± 0.6 | ring opening |
| CC1=N[C@]2(C#N)C[C@H]12 | 29.9 ± 0.6 | -3.7 ± 0.6 | [1,3] shift of a group |
| Cc1ccc(C#N)[nH]1 | 65.0 ± 0.6 | -64.5 ± 0.6 |  |

**C/C=C(/O)P.COC1(Cl)NS1**

| product | barrier (kcal/mol) | reaction energy (kcal/mol) | kind |
|---|---|---|---|
| CC[C@](O)(P)N1S[C@@]1(Cl)OC | 41.2 ± 0.8 | -18.7 ± 0.8 | addition |

**CB(N)O.CCC(=[NH2+])[BH2-]S**

| product | barrier (kcal/mol) | reaction energy (kcal/mol) | kind |
|---|---|---|---|
| CCC(C)([BH2-]S)[NH2+]B(N)O | 49.2 ± 0.7 | -16.7 ± 0.7 |  |
| C.CC(B(N)O)C(=[NH2+])[BH2-]S | 72.2 ± 0.7 | -3.5 ± 0.7 |  |
| CC.NB(O)CC(=[NH2+])[BH2-]S | 75.6 ± 0.7 | -4.2 ± 0.7 |  |

**C#CC1CN(C)C1**

| product | barrier (kcal/mol) | reaction energy (kcal/mol) | kind |
|---|---|---|---|
| C[N+]12C=[C-]C(C1)C2 | 51.7 ± 0.5 | 51.2 ± 0.5 | ring closure (ring of 5) |
| C#CC=C.C=NC | 51.9 ± 2.1 | 12.9 ± 0.5 | retro-[2+2] cycloaddition |

**CCCC(C)[Si](C)(C)OC**

| product | barrier (kcal/mol) | reaction energy (kcal/mol) | kind |
|---|---|---|---|
| C=CCCC.CO[SiH](C)C | 87.0 ± 0.7 | 30.7 ± 0.7 |  |
| C=[Si](C)OC.CCCCC | 89.5 ± 0.7 | 50.9 ± 0.7 |  |
| C.CCC/C(C)=[Si](\C)OC | 92.0 ± 0.7 | 52.5 ± 0.7 | loss of methane |
| C=C.CO[Si](C)(C)C(C)C | 93.0 ± 2.1 | 25.1 ± 0.7 | loss of ethylene |
| C.C=CCCC.C[Si](C)=O | 94.0 ± 0.7 | 45.9 ± 0.7 |  |

**C=C(C)C(C)(C)N(C)O**

| product | barrier (kcal/mol) | reaction energy (kcal/mol) | kind |
|---|---|---|---|
| C=NO.CC(C)=C(C)C | 46.2 ± 0.7 | 7.7 ± 0.6 |  |
| CC(C)=C(C)C.CN=O | 47.9 ± 0.6 | 20.6 ± 0.6 |  |
~~~
-- end --

When God is our Edward, we are made a new creature through the Holy Spirit.

When we decide to make a radical change to become like God, we are infused with His Holy Spirit. This transformation alters us for all time. We are given His strength, His courage, His skill and knowledge and His perfect love. We are promised an eternity with our beloved. We are a different creature. We take on His ways, which have not been our ways. Our minds are now capable of holding so much more love and our hearts are strong enough to bear it. We are now able to be who God calls us to be. And we are promised an eternity with our beloved. What more could we ask for?

+++
Isomers by computed energy, kJ/mol (gas phase, electronic energies; best shapes found; from a machine-learned potential, ±2 kJ/mol)

| isomer | energy |
|---|---|
| C/C=C\NC(C)N(C)C=N | 0 |
| C=C[C@H]1N[C@H](C)N(C)[C@H]1N | 11 |
| C=C[C@H](C=N)N[C@H](C)NC | 59 |
| C=C[C@H]([C]N)N[C@H](C)NC | 191 |
| C=[C-][C@H]1[NH2+][C@H](C)N(C)[C@H]1N | 265 |

| isomer | energy |
|---|---|
| O=C1COCN=C1Cl | 0 |
| O=CC1OCN=C1Cl | 11 |
| C=NC(Cl)C(=O)C=O | 44 |
| C=[NH+]/C(Cl)=C(/[O-])C=O | 77 |
| O=C=C1OCNC1Cl | 88 |
| O=C=COC/N=C\Cl | 138 |
| O=C=COC/N=C/Cl | 138 |
+++

***Bella feels average as a human, but she becomes brilliant as she becomes a new creature. Her small character traits become incredible gifts.

When God is our Edward, our ordinary life is turned to extraordinary.

We all feel average so much of the time and yet we yearn to be above average. Our undefined character strengths lie dormant and we don't know how to bring them forth. During metamorphose; the infusion of the Holy Spirit changes our gifts. When we become new creatures, those strengths burst through and shine in amazing ways. We go from ordinary to extraordinary.

Bella wants so desperately to play a part in the big picture, but her humanness leaves her vulnerable. After her change happens, she excels in her new life and becomes a vital part of her story. Likewise, we desire to be a leading lady, but our weaknesses leave us crippled and worn out. We shout for an infusion of something. God answers our shout with a question. Do you really want this new life? You can go back to the way you were. If you follow me though, I have an amazing journey for you. You must understand that this change is for life. This is the point of no return. If the answer is Yes to all His questions, God promises a life to remember. Tough times will happen, but God will never desert us. He is our sure bet, our walk into the sunset and our happily ever after.

Will you answer His call?